:pokimono: NPC-Katsuo by ginmushroom on DeviantArt (original) (raw)

:iconpokimono: :iconpokimono: :iconpokimono:

Name: Katsuo Tachibana /Su-san/Katsu-san
Age: 26
Pokemon: Houndour
Village: Scorched Mountain
Job: Bounty hunter

Ability: Flash fire - Powers up the Pokémon’s Fire-type moves if it’s hit by one.

Flamethrower - The target is scorched with an intense blast of fire. This may also leave the target with a burn.
Destiny bond - When this move is used, if the user faints, the Pokémon that landed the knockout hit also faints.

- strength
- kindness
- justice, the kind he believes in himself.
- fighting
- running
- weapons
- respect
- affection
- excitement/adventures

- Minoru
- Yuuma
- weak people who keep giving up- JUST DO IT.
- cold+water=ew no
- slimy things.... `L_`
- Minoru and Minoru's friends/acquaintances
- disrespect


Impatient | Stubborn | dedicated to his cause | Independent | Cooperative | Loyal | Irresponsible | Selfish | Soft

That being said, even thought he will more often come out as a stone faced killer, he is actually a big softie in the heart. He likes affection and gives it in certain situations back himself too, it's a give get deal. Although affectionate and soft, he isn't afraid to hurt people during a fight. He IS dedicated to his cause and he is stubborn so he will keep fighting you until he will win. Doesn't think of other people's fate, opinions or feelings when making his own decisions, he's focused on his own opinions and feelings tyvm, those matter most in his case.

Katsuo was born through unwanted pregnancy. His mother was a poor woman who left him abandoned to the streets of Noir Vale. A traveler found him on that day and brought him to the inn he was staying at. Soon after, this man returned to his home village in Gale to raise Katsuo like he was his own son.

Katsuo's childhood was pleasant under the care of this kind man, he got to eat well, have clean clothes and a roof above his head. And a thing to be most grateful for, he had a person to care for him and love him. Like a real parent. Katsuo was a happy child, even though times were slowly changing for him radically only when he was three years old.

For a year now, the house had held a woman in it too, and another boy... A very pretty boy, who seemed older than Katsuo. There was also one event when everyone had disappeared to the bedroom that belonged to his 'father' and the man's wife.
A birth of a son.
Katsuo was too young to understand everything about this, but ever since that day there was another son in the family to be cared for. Years passed, and the man who once was loving and caring to Katsuo, had become ill with drinking alcohol. He hadn't shown love or care for Katsuo in a long long time, and rather than that it seemed like this pink fluttery young man was getting all the attention instead....

Years passed and then one day, Yuuma's father left and took Katsuo with him on a long trip. The man had had enough of being stuck home under the constant care of a young boy and his unloving wife. Like he was about to lose his mind there already. They were gone for years, Katsuo had no idea why the whole trip was necessary. Yuuma's father kept talking about needing something interesting in his life before it ends. It confused the houndour back then, but he decided to focus more on enjoying the man's company for as long as he could have him to himself.
On their travels, Katsuo grew an interest for weapons due to seeing so many different ones of quality and design through their adventurous events with bandits and samurai's all around the land. And as Yuuma's father still had his ill needs for alcohol, they both drank a lot during their trip, ending up in even more dangerous and exciting situations. They got into many fights and through them, Katsuo learned to fight and defend for the both of them as Yuuma's father became too weak to fight himself....thanks to alcohol.
At this point Katsuo himself hardly touched those drinks, and he made his priority to get the man back home... Besides, every night the old man had been waking up in cold sweat. Seeing horrible nightmares of the 'future' or so he claimed.

Katsuo was 20 when they finally arrived back in the house of the Akahoshis. Yuuma's father on his shoulders, he brought him to the mother and the pink boy to care for. He was curious to see how the Akahoshi's son had grown up, but upon finding out what a useless and silent coward the brat had grown into, he felt like spitting on him. This son, was nothing like his father. In all truth, he felt like nobody in the house was worth of that father. Nobody but himself of course.
This selfish thought grew in him, since he had experienced so many adventures with the head of the family, he felt like he was on higher stage than anyone else. That showed through his behavior towards Yuuma. He ignored him and sometimes bullied the young xatu for being such a weak and useless thing. And that didn't go unnoticed by Yuuma's mother. The woman soon banished the houndour from the house...

There was not even slightest hint of a chance that the father would've come to defend him. He had been confined within' four walls in his room with the pink young man for many weeks.

So he was alone. For once in a long time, he was entirely alone. Since he had no intention on staying there to cry over his life, he left to Noir Vale to leave this unpleasant memory behind and in search of a job. He soon became a blacksmith with his varied knowledge of weapons and quickly acquired skills for making the real deals.
He learned a lot, his speed for progress was fast. In two years already though, he had gotten enough of the blacksmith's life. He felt like he needed to travel somewhere else in search of action, thus he dared to return to Gale Spring to check on the old man he had once though of as his own father. But once he arrived, the house was rather empty...Or at least it looked abandoned.
But after circling some rooms, he found a man and another one...Yuuma......and his father. But the sight before him was cruel. The Young xatu was holding his father in his arms, with a large puddle of blood spreading around him and...the body.

He was dead.

It horrified Katsuo, and in a moment, enraged him.
The houndour saw how the old man had stabbing wounds all over his abdomen. And the knife he had used for it supposedly, was right in the man's very own hand. He didn't care for the son's cries or how the coward felt about this. He was more concerned with how he felt about it himself. Awful. He felt honestly worst with these news. Minoru.... Was all he could think of. His thoughts in the moment were filled with memories of each time the older pink teen had smiled at him and disappeared each time to the room of Yuuma's father. Gritting his teeth, the houndour proceeded to bury the body with Yuuma, and he burned down the entire house of the Akahoshis, not taking any objections from the silent coward who stayed in his company.

As the flames flickered into the air before them, Katsuo made a run for it, only to be stopped by the wrecked case of a Yuuma. The young man sounded hopeless and broken, asking where was the houndour about to go to, and what should Yuuma himself do in this situation?

For the time that Katsuo had to stop to speak, he put his hands on the young Akahoshi's shoulders with his eyes staring deep into the other's.

"Forget everything."

Those were his last words before he shoved the xatu away from his person and ran.

Katsuo, leaving everything behind, traveled to the Scorched Mountains. And began once again training himself and building a plan for future. For revenge.
Years passed as he had made Scorched Mountain his home and worked as a bounty hunter. The job was much more to his liking this time, it had action and he could use his weapons for it. He enjoyed it, and he kept growing his strength and tactics.
While he keeps working as a bounty hunter, he is keeping his interests high for finding the rosy pink man with the name of Minoru. Driven by a grudge, he wishes to find him and drive him to a cruel fate, equal to the way that the old man had died.

Additional info:
- the skull he has on his face is painted.
- has a black skull as a birthmark on his chest though.
- his body temperature is naturally hella warm, what a big surprise.
- he..howls in certain occasions, let's not talk about it, it's embarrassing.
- If you're a friend of Minoru, i advice you to keep distance, you might get in big trouble with him.
- If you're an enemy of Minoru, feel free to approach him, you should be pretty safe. ;^J
- Um, don't touch his paws or his tail. He deems those as rather personal spots for no-one to touch.

Pokimono - Yuuma App by Massybeast

Katsuo (c) :iconmassybeast:

# To do
Which lines further down have "energies" in them? List them unchanged.

# Input
'''
Calculated relative energies of isomers, kJ/mol (electronic energies, gas phase; best shapes found; from a machine-learned potential, ±2 kJ/mol)

C=CCCO[SiH2]C  0
C1CC[SiH2]COC1  97
C=CCCOC[SiH3]  196
'''

# Result
Calculated relative energies of isomers, kJ/mol (electronic energies, gas phase; best shapes found; from a machine-learned potential, ±2 kJ/mol)